2024 CCTM Board Elections
Voting for the 2024 CCTM Elections begins soon! Be sure your membership is up to date so you can participate in this year's vote! Members will be sent an electronic ballot from Election Buddy on May 4 and the window for electronic voting will remain open through May 14.
Andrew Busch
Teacher, Ralston Valley High School Jefferson County Public Schools 2024 CCTM Region 2 Representative Candidate
I’m excited to continue working with the great people on the CCTM Board. I want to continue helping Colorado educators learn from and encourage each other. It’s something CCTM does very well. I’ve taught math for 20+ years at the middle school and high school levels. I live in Arvada and teach at Ralston Valley High School (Jeffco). I enjoy connecting with people and learning new ideas wherever I can find them: conferences, online, and, yes, even professional development. I enjoy working on teams to incorporate our newfound learning into our current structures. I believe we are better together. Always.
[numbers from a calculation, not part of this text]
~~~
Loss of water, calculated (electronic energies, gas phase; closed-shell steps only; from a machine-learned potential)

barrier in kcal/mol
C[C@@H](Br)C[C@H](C)O>>C/C=C\C(C)Br.O  68.1 ± 0.5
OC(Cl)C1=C(S)CCC1>>O.S=C1CCC/C1=C/Cl  42.0 ± 0.6
C[C@H](O)[C@H]1OCC[C@H]1NO>>C[C@H](O)[C@H]1OCCC1=N.O  68.1 ± 0.7
CC(CCCl)CNO>>CC(C=N)CCCl.O  61.6 ± 0.6
C=CC(O)(C#N)CON>>C=C/C(C#N)=C/ON.O  75.3 ± 0.6
CNC(Cl)C(C)(C)O>>C=C(C)C(Cl)NC.O  72.8 ± 0.6
C/C=C(\OC)C(N)O>>C/C=C(/C=N)OC.O  54.2 ± 0.6
C[C@H](O)CO[C@H]1CCN1>>C/C=C/OC1CCN1.O  78.5 ± 0.6
O=C1CCC(O)(O)C1>>O.O=C1CCC(=O)C1  49.0 ± 0.3
C[C@@H](Br)C[C@H](C)O>>C/C=C/C(C)Br.O  68.3 ± 0.5
CS/C(N)=C(/O)CO>>C=C([O-])C(=[NH2+])SC.O  44.3 ± 0.6
C[C@@H](Br)C[C@H](C)O>>C=CCC(C)Br.O  69.8 ± 0.5
CC1(O)CCC=C1F>>CC1=C(F)C=CC1.O  64.8 ± 0.6
CCC(CO)C(C)C>>C=C(CC)C(C)C.O  71.6 ± 0.3
C/C=C(\OC)C(N)O>>C=C/C(=C/N)OC.O  71.6 ± 0.6
CC(=S)C(N)(O)CO>>CC(=S)C(=N)CO.O  58.5 ± 0.6
CB1BCC(O)C1=O>>CB1BC=CC1=O.O  48.6 ± 0.6
C=C(Cl)C(N)(O)/C=C\C>>C=C(Cl)C(=N)/C=C\C.O  60.5 ± 0.6
C[C@H](O)[C@@H](C)C(C)(C)S>>C=CC(C)C(C)(C)S.O  69.8 ± 0.6
C=C(N)C(=O)N(O)CCl>>C=C(N)C(=O)/N=C\Cl.O  75.3 ± 0.6
CO[SiH2]OC(O)CCO>>CO[SiH2]O/C=C\CO.O  73.6 ± 0.6

-----

Computed reactions, easiest found (gas phase, no zero-point energy; relative to separate molecules; ±0.8 kcal/mol)

C#CCCN=C.C=C(S)/C=C/C

| product | barrier (kcal/mol) | reaction energy (kcal/mol) |
|---|---|---|
| C=NCCC(=C)CC(=S)/C=C/C | 23.1 | -40.2 |
| C#CC/C=N/CC(C)(S)/C=C/C | 33.6 | -24.7 |
| C=CC(/C=C/CCN=C)C(=C)S | 36.0 | -31.1 |
~~~
Lisa Rogers
Student Achievement Coordinator Fountain-Fort Carson District 8 2024 CCTM Vice President Candidate
Being an educator is not for the faint of heart, and I believe that connecting with professional organizations is one of the best ways for educators to feel supported, valued, and empowered in their profession. Mathematics instruction is my passion, and my heart is for math teachers to feel equipped to do their incredible work. I am grateful for all of the ways CCTM supports teachers with promoting rich mathematical thinking in their classrooms. As a longtime member of CCTM, I have seen the impact this professional organization has had on my own growth and learning. My goal is to serve and contribute to CCTM because of this impact, and I hope to support mathematics educators throughout Colorado as CCTM Vice President. I am honored to be running for this position, and thank you for considering me for the CCTM board.
Kim Smith
Math Specialist Mesa County Valley SD 51 2024 CCTM President-Elect Candidate
Educators have been on quite a journey the past few years. During this time my professional efforts have pushed my thinking toward strategies to support students and teachers in continuing to thrive, despite the numerous challenges they face. As a long standing member and current Vice President of CCTM, I’ve had the opportunity to collaborate, learn from, and serve math educators across the state and beyond. I am inspired and humbled by the work of my colleagues and proud of the efforts and accomplishments of the CCTM board in the midst of the ever changing landscape of math education. While our outreach and support is recognized by many, I know there is much more to do. I would be honored to serve as President Elect of the Colorado Council of Teachers of Mathematics in order to continue this important work in math education and serve math educators in Colorado.
Manpreet Sandhu

Unrelated to the piece above, calculated results:
____________
Calculated reactions, lowest barriers found (gas phase, no zero-point energy; products apart; closed-shell steps only)

**CC#COC(C)=C1CC1**

| product | barrier (kcal/mol) | reaction energy (kcal/mol) |
|---|---|---|
| C=C=C1CC1.CC=C=O | 46.2 ± 0.4 | 2.0 ± 0.4 |
| C/C=[C-]/[O+]=C(/C)C1=CC1 | 58.9 ± 0.4 | 44.5 ± 2.0 |
| CC(=C=O)C(C)=C1CC1 | 64.2 ± 2.0 | -39.5 ± 0.4 |


**CS(=O)(=O)c1ccc(-c2ccccc2)cc1**

| product | barrier (kcal/mol) | reaction energy (kcal/mol) |
|---|---|---|
| C=S(=O)(O)c1ccc(-c2ccccc2)cc1 | 63.5 ± 1.1 | 48.3 ± 1.1 |
____________
Senior Team Lead/Mathematics Teacher Abraham Lincoln High School/Denver Public Schools 2024 Secretary Candidate
As a CCTM board candidate, my aspiration is grounded in a profound belief in the transformative power of mathematics and its pivotal role in shaping critical thinking skills, problem-solving abilities, and fostering innovation for all our students in this age of technology.. I believe in the importance of quality education. Math is so much more than a subject. It is a language, a tool, and a fundamental aspect of our daily lives. By serving on the board, I aim to advocate for comprehensive, accessible, and inclusive math education that empowers students from all backgrounds to excel. Furthermore, I am deeply passionate about fostering a positive learning environment. Mathematics can be intimidating for many students, leading to disengagement and a lack of confidence. Through collaborative efforts with fellow educators, administrators, and stakeholders, I intend to promote teaching methodologies that nurture curiosity, creativity, and a growth mindset among students. Moreover, I recognize the need for continuous improvement and adaptation in education. The field of mathematics is constantly evolving, and our educational approaches must evolve accordingly. By leveraging my experience, expertise, and enthusiasm, I am committed to facilitating ongoing professional development opportunities for teachers, implementing evidence-based practices, and integrating innovative technologies to enhance math instruction. In conclusion, my candidacy for the board of teachers in math is driven by a genuine desire to make a meaningful difference in the lives of students and educators alike. Through collaborative leadership, advocacy, and a steadfast commitment to excellence, I am dedicated to advancing the field of mathematical education and ensuring that every student has the opportunity to excel in math and beyond.